One of the great challenges in data visualisation is balancing functionality and beauty.
On the one hand, you want to make your data viz as understandable as possible. On the other hand, it has to be engaging enough for people to want to use it.
Different dashboards and visualisations need to be at different places on the functionality/beauty spectrum. For example, if you use a dashboard every day for monitoring processes in your business, you need something highly functional which allows you to see outliers as quickly as possible.
I get asked a lot about this balance. My answer is a recommendation to read 3 books.
At the functionality end of the spectrum, you have the books of Stephen Few. I highly recommend Information Dashboard Design. His books give you the foundational knowledge you need. If you are designing dashboards for operational monitoring, you cannot go wrong with this approach.
At this end of the spectrum, I’d put David McCandless. Get Information is Beautiful or Knowledge is Beautiful (I prefer the latter). He makes very popular, very beautiful data visualisations. Almost all are impractical for business situations. If you are trying to communicate anything accurately, I don’t recommend adopting his approach at all. I do not however dismiss what he does.
A sweet spot?
Is there a sweet spot which balances both functionality and beauty? The book which gets closest to acknowledging the tension between function/beauty and helping your deal with it is The Functional Art by Alberto Cairo.
But I can only afford one book…
If you’re starting out in data visualisation, definitely read something by Stephen Few. This is vital to understanding the foundations of data visualisation. Once you’re familiar with those, you can start to add more aesthetic aspects of your visualisations.
Your second book should be Alberto Cairo’s. Finally, get the McCandless book for some inspiration.
Whatever visualisations you build, test them on other people for effectiveness.
Let me know what you think. If you’re going to the Tableau Conference in Las Vegas in a couple of weeks, I’ll be talking about this in my “Visual Design Tricks” sessions.
Add Yours →[…] However, operational dashboards are not the only reason we use data visualization in our organisations. Like Stefanie, sometimes we’re only communicating the gist of the data. Sometimes it’s more important to make someone engage with the overall message rather than the minutiae. In this case, you can consider moving away from the “functional” end of the visualization spectrum to the more “beautiful” end. I’ve written about this in the past, and the books you can read to help learn more. […]
[…] an amazing, creative field. To succeed, however, you really should know the foundations first. Reading the right books is the best way to get this […]
[…] an amazing, creative field. To succeed, however, you really should know the foundations first. Reading the right books is the best way to get this […]
[…] an amazing, creative field. To succeed, however, you really should know the foundations first. Reading the right books is the best way to get this […]
[…] an amazing, creative field. To succeed, however, you really should know the foundations first. Reading the right books is the best way to get this […]

Give each line further on that contains "steps".

=====
Loss of bromomethane, calculated barrier and reaction energy (gas phase, electronic energies; products apart; closed-shell steps only; ±0.5 kcal/mol)

barrier, reaction energy in kcal/mol
- NC(O)(CBr)c1ccncc1 → CBr.NC(=O)c1ccncc1: 70, -2
- C=CC(O)(CO)CBr → C=CC(=O)CO.CBr: 89, +11
- NCC(N)(O)CBr → CBr.NCC(N)=O: 67, +1
- N#CC(N)(O)CBr → CBr.N#CC(=N)O: 101, +13
- NCC(N)(O)CBr → CBr.N=C(O)CN: 82, +13
- CCC(N)(O)CBr → CBr.CCC(N)=O: 69, 0
- CCC(N)(O)CBr → CBr.CCC(=N)O: 80, +11
- NC(O)(CBr)C(F)(F)F → CBr.N=C(O)C(F)(F)F: 101, +16
=====

Loss of bromomethane, calculated barrier and reaction energy (gas phase, electronic energies; products apart; closed-shell steps only; ±0.5 kcal/mol)